I didn’t have a great family life but I was blessed with a grandfather that was an incredible man. He felt like he had to make up for what my parents lacked. He was my hero in every way. When I was thirty-two I was diagnosed as a man on the Autism Spectrum. I found myself thinking about my grandfather and what he might have said if he’d been alive to learn that.
In truth I strongly suspect that my grandfather was also on the Autism Spectrum, he had all the signs. He was always taking interest in learning new things. He had the same daily routine that he almost never deviated from. He was so good with logistics that he was never late, in fact he arrived on the exact minute he was scheduled to arrive every time, without fail. He was known to speak frankly, at times so much that it was to a fault, and he was shockingly intelligent.
My grandfather had a mantra, something of a family credo. When I was young and struggling with things like school or friends or even just understanding the world around me my grandfather would often say,
“Everything in moderation my son. Balance is key.”
So what might my grandfather have said to me if he’d have learned of my Autism status? I know the answer because I knew the man well. He was my hero.

He would have reminded me that everything in life exists with a counter point. He’d have told me that every blessing comes with drawbacks and every curse comes with some potential benefit when viewed with a different set of eyes. He would have told me that every thing in life is about balance,
“Everything in moderation my son. Everything in moderation.”
There are many difficulties that people with Autism face. Some of us are hypersensitive and some of us are hyposensitive and all of us have varying degrees of tolerance or enjoyment in the five different senses that inform our experiences in the world around us. My anger as a young man seemed like a curse until my grandfather taught me that anger applied properly provides motivation and drive. My hyposensitivity gifted me with an unusually high threshold for pain. I thought that was a blessing at first, until I learned that the same hyposensitivity makes it difficult for me to clearly feel emotions. My grandfather would have pointed out that having difficulty knowing how I feel about something would force me to become more introspective and contemplative, something he would have considered a blessing in a world full of impetuous people.
Often people on the Autism Spectrum are made to feel that they are difficult. Often we see our condition as a curse. When we get fired from a job because we spoke too directly with a supervisor we feel frustrated and cursed. When we loose friends because they took offense that we would never have intended we feel rejected, alone and cursed. The noise in public spaces can feel daunting and overwhelm us.
In times like those I think of my grandfather. If you are on the Autism Spectrum like me and you had the fortune of at least one person in your life that you had a special connection with, you can sometimes lean on the memory of someone you loved. Not all of us are so fortunate. However everyone can help someone in need with just a little bit of encouragement, just like my grandfather would have offered.
If someone you care about decries their social challenges, try to help them find the potential positive that is attached to what they perceive as negative. If they say, “why can’t I be more aware of someone being upset with me?” maybe pointing out that you value their honesty might help them to see the potential positive to a challenge. Honesty is highly desirable in professions like policing, research, sports federations, officiating, key public service positions, journalism, writing and more.
If someone you care about decries their sensitivity, maybe remind them that their sensitivity is likely what makes them good at supporting people. Sympathy is prized in psychotherapy, trauma response, human resources, coaching and teaching, arts and creativity and more.
If someone you care about decries their Autism status, maybe remind them that divergence in social norms and thinking are the driving force behind paradigm shifts in culture and history. People like Einstein, Steve Jobs, Bill Gates, Elon Musk, Labron James, Anthony Hopkins and Leonardo Da Vinci changed the course of history and changed social and cultural norms precisely because they are people with Autism and they thought and acted differently.
In fact, why not start now. Leave comments on social media or websites where you see an opportunity to share a different and positive point of view. Any opportunity to shift perspectives for someone that is struggling doesn’t just show support to that person, it shows support for the Autism Spectrum.
Support autism, think differently and embrace difference. Remember that every blessing has a counter point. Like my grandfather so often told me, life is about moderation and balance is the way of life. Every curse has a potential benefit when viewed with a different set of eyes.
[calculated results, not part of this piece]
=====
Isomers, calculated energies in kcal/mol (gas phase, no zero-point energy; best shapes found; ±0.6 kcal/mol)

| isomer | energy |
|---|---|
| C=CC1=C[SiH](C)CN1 | 0.0 |
| C=CC#C[SiH](C)CN | 24.0 |
| C[SiH]1C#CCCNC1 | 28.4 |
| CC=C=C=[Si](C)CN | 49.9 |
| CC=C=C1C[SiH]1CN | 56.9 |
=====
Celebrate Autism by celebrating differences and the balance of every blessing and curse. My grandfather would, I do and my daughter hopefully will one day as well.
Love those around you for their blessings and their challenges and you will become someone’s hero.
I miss you Grandpa.
Sean Leal is on a mission to advocate both for mental health awareness and for Autism awareness as well as care. After looking back on the tragedy and abuse he suffered in his childhood he spent eight years in therapy and was diagnosed with level one Autism at the age of thirty-two. After his diagnosis other members of his family were tested for ASD as well. His brother, sister and uncle have been formally diagnosed with ASD as well as several of their children.
After helping his family learn more about the Autism spectrum he is very excited to be given the opportunity to volunteer and write for ASO. It is his hope that the book he has written, an autobiography of his life, will one day be published so that he might pursue his dream career of being a writer and published author. He considers his autistic traits to be a gift, they absolutely are the reason he survived what he did and he is proud to be on the spectrum.